Sunday, September 2, 2018

PTSD I Grieve

National Guardsmen and Reservists have the same wounds as active duty troops but they come back home without the same support. They grieve just as much but for many, they are also risking their lives as police officers and firefighters. 

Vietnam veterans have been healing from what their service did to them and they know what it is to grieve. Combat PTSD is different from other types. We only know about this wound of war because they fought for everything available today for all veterans. If you have PTSD understand this one message. You are not stuck the way you are and your life can get better. PTSD caused the change in you. Change again!

Live for love!

Coming home after combat should not be more dangerous but it is. Too many veterans committed suicide today. Be alive today to heal tomorrow. You served because you loved this country and those you served with. Live for love now!
UPDATE This was uploaded on 1-2-2012, long before the reports became headline news. The number back then was 18 a day. Goes to show how little has changed and how all the talk about "raising awareness" has been a lot of stunts and very little progress.

Courage and Combat PTSD

This is from an interview I did back in 2012. Same message now as it was back then, learn what you need to know to #TakeBackYourLife
There are many things that keep getting missed when we talk about Combat and PTSD. This is to clear up the biggest one of all. What is courage and how does it link to being "mentally tough" so that you can push past what you were told about "resiliency" training. Chaplain Kathie "Costos" DiCesare of Wounded Times Blog tries to explain this in interview done by Union Squared Studios.

Wounded Minds and Us

As promised, this is the beginning of the videos I will be putting up today. 

While the numbers are not the same as they are today, the message remains the same.

This was the first one I did back in 2006.
Wounded Minds and Us

In 2006 I created this video on Wounded Minds. 

Long before PTSD was in the news, families like mine were doing the best we could to make our veterans lives better. 

Sometimes we failed but after three decades, I'm still married. I still have no idea how other families do it when they know hardly nothing about PTSD. 

I knew almost everything and there were times when it was almost impossible to find hope. 

The key is to learn as much as you can, love as an active partner in their healing and find what works to make your lives better!

This is from my old website, NamGuardianAngel. Go to Combat PTSD Wounded Times to learn more.

The following are for family members.
Why do so many families not know about PTSD or what combat can do until it is too late? Why do so many walk away instead of putting up a fight after they fought in combat?

Here is another old video that I am putting back up. When they come home, it is the job of their families to watch their backs and make sure we get them whatever they need to heal. PTSD doesn't have to win anything! They fought in combat, but we have to fight because they came home from it!

Do you love your veteran? Then fight like hell to prove it! This cuts into their soul and it is up to you to find the one you fell in love with and drag that soul out of hell! They can heal if you fight to get them back to who they are instead of judging how they are!

PTSD Patrol: Have you learned how to drive your life?

Want to take charge of the road?
PTSD Patrol
Kathie Costos
September 2, 2018

When my husband needs my car, I am stuck and usually sulk because the only vehicle I can use is his Harley. The problem is, I never learned how to drive it.

So yesterday, I was sulking because I wanted to do get out of the house. That got me thinking about how a lot of people do not know how to drive their own lives. 

If you do not know how to take control of the vehicle you live in, you are not going anywhere. Pretty depressing when it is all right there in front of you!

You can have the keys in your hand, but until you know how to turn on the ignition, there is no power source. The keys to healing are in your hands, so turn them on!

Here is a short video because I already did two others. The rest of today, I am putting up old videos on healing and what PTSD is. Turn them on and learn how to #TakeBackYourLife and stop being stuck where you are!

guide to take back our life

Unrelated to the text above, a data listing:
'''
Lowest calculated barriers found (gas phase, no zero-point energy; products apart; from a machine-learned potential, ±0.6 kcal/mol)

reaction, barrier, reaction energy (kcal/mol)
O[C@H]1OC[Si@@H](O)C[Si@H]1F -> O=C[Si@H](F)C[Si@H](O)CO | 46.2 | 8.5
O[C@H]1OC[Si@@H](O)C[Si@H]1F -> CO[C@@H]1O[Si@@H](O)C[Si@H]1F | 53.5 | -29.0
O[C@H]1OC[Si@@H](O)C[Si@H]1F -> C[Si@@H](F)[C@@H]1OC[Si@@H](O)O1 | 54.3 | -21.4
O[C@H]1OC[Si@@H](O)C[Si@H]1F -> C[Si@]1(O)C[Si@@H](F)[C@@H](O)O1 | 63.0 | -51.7
O[C@H]1OC[Si@@H](O)C[Si@H]1F -> C=[Si](F)C(O)OC[SiH2]O | 67.3 | 56.6
OC1=NCCNC1 -> O=C1CNCCN1 | 34.0 | -9.8
OC1=NCCNC1 -> C=N.C=NC(=C)O | 64.4 | 46.3
OC1=NCCNC1 -> C=C/N=C(/O)CN | 73.5 | 13.3
OC1=NCCNC1 -> CNCCN=C=O | 87.4 | 1.6


Isomers by computed energy, eV (gas phase, electronic energies; best shapes found)

CC1=C(C)P(Br)C(C)C1  0.00
CC1=C[C@H](C)P(Br)[C@H]1C  0.17 ± 0.03
CC/C=C(C)\C(C)=P\Br  1.02 ± 0.03
C/C=C/C(C)=C(/C)PBr  1.11 ± 0.03
CC1=C[C@H](C)[C@]1(C)PBr  1.46 ± 0.03

---

CCC(C)CC1=C(C)OC1  0.00
CCC(C)C=C=C(C)OC  0.34 ± 0.02
C=[O+][C-](C)/C=C\C(C)CC  1.73 ± 0.09

---

C/C(=C/N)C(=S)Cl  0.00
CC1=C(Cl)SNC1  0.58 ± 0.02
CC1(C(=S)Cl)CN1  1.02 ± 0.02
CC1CN=S=C1Cl  1.52 ± 0.02

---

C=C(C)CC(=O)/C(O)=C/C  0.00
C=C(C)CC(O)C(C)=C=O  0.63 ± 0.02
C=C(C)C[C@]1(O)C(=O)[C@@H]1C  1.54 ± 0.02
C=C1[C@]2(O)CC(C)(C)[C@]12O  1.87 ± 0.02
C=C(C)CC1(O)C(C)=C1O  2.02 ± 0.02
C=C(C)C/C(O)=C(\C)[C]O  2.14 ± 0.02

---

CC(N)C(=C=O)/C=N/P  0.00
CC1NC(O)=C1/C=N/P  0.33 ± 0.03
C[C@H]1N[C@H](NP)C1=C=O  0.65 ± 0.03

---

Cc1cc(S)c(C)[nH]1  0.00
CC1=CC(C)C(=S)N1  0.09 ± 0.03
CC1=CC(=S)C(C)N1  0.27 ± 0.03
CC1=NC(C)(S)C=C1  0.60 ± 0.03
CC1=C[C@H]2S[C@@]2(C)N1  0.67 ± 0.03
C=C1NC(C)=CC1S  0.92 ± 0.03

---

NOC1=NSC(F)N1  0.00
NOC(/N=C/F)=N/S  0.86 ± 0.02
NOC1=N[SH+]C(F)[N-]1  1.57 ± 0.03

---

C[C@H]1S[C@@H]2OC[C@H]1N2Br  0.00
C[C@H]1SN2[C@@H](Br)OC[C@H]12  0.07 ± 0.03
C=C[C@H]1CO[C@@H](S)N1Br  0.82 ± 0.03

---

C=C1C[C@@H](CF)[C@@](C)(F)C1=O  0.00
C[C@@H](CF)[C@]1(F)CCC1=C=O  1.13 ± 0.03
C#CC(=O)[C@](C)(F)[C@@H](C)CF  1.53 ± 0.03

---

C=C1[CH-][NH+]=CCC1  0.00
N=C[C@]12CC[C@H]1C2  0.06 ± 0.02
C1=[NH+][CH-]CC12CC2  0.99 ± 0.02
C1=C2CCC(C2)N1  1.07 ± 0.02
'''

June 26, 2021 The new site for PTSD Patrol  is up and running. New blog posts will begin there on June 27, 2021. This site will remain up.

PTSD Patrol

PTSD Patrol
It is your life, get in and drive it